[Input]
/*
Computed reactions, easiest found (electronic energies, gas phase; products apart; closed-shell steps only; from a machine-learned potential)

reaction, barrier, reaction energy (kJ/mol)
CCCCC(F)N=C=S >> CCC/C=C/F.N#CS  209 ± 3  135 ± 3
CCCCC(F)N=C=S >> CCC/C=C\F.N#CS  209 ± 3  133 ± 3
CCCCC(F)N=C=S >> CCC/C=C/N=C=S.F  262 ± 3  53 ± 3
CCCCC(F)N=C=S >> C=CCC.F/C=N/C=S  285 ± 3  175 ± 3
CCCCC(F)N=C=S >> CCC/C=C/F.N=C=S  290 ± 3  100 ± 3
CCCCC(F)N=C=S >> CC[C@@H]1C[C@@H](F)N=C1S  310 ± 3  -9 ± 3
CCCCC(F)N=C=S >> C[C@@H]1CC[C@H](F)N=C1S  334 ± 3  -14 ± 3
CCCCC(F)N=C=S >> C[C@@H]1CC[C@H](F)N1C=S  363 ± 3  -34 ± 3
C=N/C(Cl)=C1\NO1 >> O=C1NCN=C1Cl  68 ± 9  -401 ± 2
C=COCC(=C)c1ccc(OC)cc1 >> C=C(CCC=O)c1ccc(OC)cc1  131 ± 2  -73 ± 2
C#CN(SN)P1CC1C >> C=C=NP1CC1C.N=S  146 ± 3  79 ± 9
C#CN(SN)P1CC1C >> C=C=NSN.CC1C=P1  204 ± 3  117 ± 3
C=C(CO/C=C/CC)C(N)=O >> C=C(CC(C=O)CC)C(N)=O  146 ± 3  -68 ± 3
CC1=CCOCC1O >> C=C/C(C)=C/O.C=O  218 ± 2  116 ± 2
CC1=CCOCC1O >> C=C[C@@H](C)[C@H](O)C=O  304 ± 1  14 ± 1
CC1=CCOCC1O >> CC1=CCOC=C1.O  315 ± 1  36 ± 1
CC1=CCOCC1O >> C=C(O)/C(C)=C\CO  338 ± 1  41 ± 1
CC1=CCOCC1O >> C/C=C/COCC=O  380 ± 1  69 ± 1
CC1=CCOCC1O >> COC/C=C(/C)C=O  408 ± 1  56 ± 1
CO/C=C1/OC(C)=C1C=N >> COC=C=C(C=N)C(C)=O  140 ± 3  -52 ± 3
CO/C=C1/OC(C)=C1C=N >> CC1=C(C=N)C2(COC2)O1  330 ± 9  -6 ± 3
C=CC1C=COC1 >> C=C[C@@H]1C[C@@H]1C=O  238 ± 1  14 ± 1
C=CC1C=COC1 >> C=C/C(C)=C/C=O  271 ± 1  -34 ± 1
C=CC1C=COC1 >> C1O[C@@H]2C[C@@H]3[C@H]1[C@@H]32  287 ± 1  57 ± 1
C=CC1C=COC1 >> C#C.C1=CCOC1  333 ± 2  178 ± 1
C=CC1C=COC1 >> C=C[C-]1C=C[OH+]C1  337 ± 1  284 ± 1
*/

[To do]
Write out the line above that has "C[C@@H]1CC[C@H](F)N=C1S".

[Result]
CCCCC(F)N=C=S >> C[C@@H]1CC[C@H](F)N=C1S  334 ± 3  -14 ± 3

As an everyday cyclist, I cringe every time I hear one of these come up on the scanner: car vs. bicyclist accident. This one was on Union, mid-block between 27th & MLK.
Witnesses at the scene told me that the rider was coming down the hill and got what cyclists unlovingly call a “door prize”, where a car door suddenly opens and causes a nasty collision. This one sent the cyclist over the handlebars, and she ended up with a really torn-up foot. Another witness said the front of her foot was totally pulled back, with pieces of bone showing. Medics were on the scene, preparing to transport her to Harborview for treatment.
But it could have been much worse, as the cyclist was not wearing a helmet. Somehow she avoided hitting her head in the fall.
A couple of reminders for all of us:
- Bikers: Always wear a helmet
- Drivers: Always check carefully in your mirror for bikers before opening your door. And even then, open it slowly
- Bikers: Give parked cars a generous buffer, especially if you can see that the vehicle is occupied

First, let’s just be thankful that she wasn’t hurt to a greater degree.
Second, I do want to point out that I believe this accident happened in what planners call a “sharow”, a shared bike/road. This is marked by the bicyclist image with an arrow in front.
Many folks wonder why the city doesn’t just have a bike lane when there is one on the other side of the street. In many cases this comes down to space–they don’t want to either take parking out or widen the street. Yet there is a school of planner thinking that says sharows are best on steep downhills where bike traffic is more likely to merge into the road, hence shared road (sharow). The thinking also contends that door accidents are pretty rare, albeit severe.
I tend to subscribe to another school of thought, which is that on a steep hill, not giving bike riders a dedicated lane that makes car passengers think before opening a door is a death wish. A recent visit from a friend in the bike community in Portland had him asking, “what are they thinking? that’s a death zone!”
Just glad she’s “okay”
There was an awful accident at 16th & Union tonight– when I passed, they were putting the stretchers back in the ambulance, so I can only imagine that either the result wasn’t severe enough to warrant hospitalization or was too severe to bother with the hospital, if you catch my drift.
One of the yellow cabs had hit a cyclist and dragged his/her bike forward several feet. Did not see what happened, but there were several people in suits around.
The “shared” lane seems like pure insanity to me, especially since all roads without signs prohibiting bikes (and without bike lanes) are supposed to be shared, right? I just moved here last fall from out of state, so maybe the laws are just different here, but I don’t really get how a “sharow” is any different than a regular city road.
As a cyclist, I’m pretty sure those chevrons painted on the road neither give me more space nor do they make me safer.
Wow! Bicycling can be painful! But it doesn’t have to be.
There are cyclists who travel hundreds of thousands of miles on busy city streets without injury. My brother is one and after a few crashes, I decided to learn from him (and other successful traffic cyclists) and have been crash free for around a hundred thousand miles now.
Unfortunately, the Shared Lane Markings and bike lanes often legitimize and prescribe popular behaviors that are directly contrary to safe bicycle driving techniques used and taught by competent bicycle drivers.
I photographed the SLMs at Yesler and 12th and sent them out for review. Here’s the results: These markings defeat the purpose for which they were designed, and the photos inspired them to rewrite the codes to prevent this misapplication in the future. SLMs were developed as an alternative to the problems introduced by bike lanes which place cyclists in the roadside hazard zone (such as next to parked cars) and misdirect cyclists at intersections so that straight through cyclists are on the right side of right turning cars while driving through the motorists blind spot!
NEVER (unless traveling near a walking speed) drive your bicycle within the door zone of parked cars! Yes, leave the door-zone bike lane. Don’t ride on a Sharrow if it is within the door zone. The sight lines are too poor for motorists entering the road to see you and drivers traveling in the opposite direction and turning left have a harder time seeing you. And then there is the car door. Riding outside the door zone is an excellent solution to these problems.
ALWAYS approach an intersection based on your intended direction of travel: left side of your half of the road to turn left, center to go straight and right side to turn right. That’s right – get in line with the traffic going your direction so others can see your intention, while you prevent turning conflicts and position yourself so other drivers can see you and you can see them.
Given the momentum of bicycle politics I don’t expect everyone to agree, but I thought that persons with common sense and a willingness to exercise personal responsibility might want to take a look at more information on bicycling.
Here’s my web gallery with the Yesler sharrows, and the bike lane that Bryce Lewis died in just South of the University Bridge. I videotaped this bike lane in 2004 as an example of the city striping bike lanes contrary to bicycle driving instruction and in anticipation of future crashes.
Here is an excellent booklet by John Allen “Steet Smarts” :
Books: Effective Cycling by John Forester, CycleCraft by John Franklin
Here are my web sites:
I hope the cyclist recovers from her injuries, and I hope that cyclists can learn to avoid the pain and suffering of crashes that can be prevented with bicycle driving solutions.
Is it really necessary to submit the bloody details? It is unimportant to the story as a whole, and there is plenty of drama without it. I for one, do not appreciate the inessential gore.
Really kewl and neato laid back folks….
The Bikery just moved from Beacon Hill to 14th and Jackson
Thier Webiste http://www.thebikery.org/ is under construction (any helpers around?) and that is no surprise since they are running workshops on how to bike safely, workshops to help kids and others fix their bikes, etc., etc., etc.
I HAVE heard one idea and maybe I am ‘all wet’. But, how about bike lanes in the middle of the street? I can’t visualize, but people riding and sucking bus exhaust, subject to cars entering the road or car doors opening just makes those lanes dangerous. Plus, the speed limit is such that why on earth can’t a cyclist occupy the main driving lane on the downhill?
Caveat: I rode my bike to grammar school in a Los Angeles suburb, and exclusively biked in College in Maryland and later in DC. We were NOT allowed to be on the sidewalk. We were expected to be part of traffic on the road or else on a bike path. In both states there were classes for riders and, more important, driver education included driving while there are cyclists on some roads (they are not allowed on all highways). Believe me, negotiating a dry (or wet) stream bed daily on a rudimentary bike trail in Maryland on a regular ole 10 speed bike was ‘fun’. I moved to Seattle 30 years ago and gave up the bike. Nothing I have seen since has made me want to try again. Seems like the streets in the CD are still impossible to navigate.
So do these bike lanes mean that I, as a pedestrian can have the sidewalk back and not get run over by the 10% (or less) of bicyclists that think they rule the world and laws do not apply to them?
Are they really that gory? I think not…..
Good suggestions! The link to me.com seems to require a login …
This is okay advice for bicyclists:
“Give parked cars a generous buffer, especially if you can see that the vehicle is occupied”
But there are two problems with it. First, what is “generous”? I’ve seen many bicyclists riding in the door zone who thought they were safe. The cyclist is this crash may well have thought she was giving the parked cars a “generous” buffer. We need to be more specific than that. Your wheel needs to be tracking at least FIVE FEET from the edge of the parked cars to be clearly out of the door zone of doors of all widths. Just nicking your handlebars with the door edge can be enough to send you careening further into the street and possibly into the path of an overtaking vehicle.
Second, the emphasis on when you can see that the vehicle is occupied makes it seem like it maybe okay to sometimes ride in the door zone. This is the type of rule for which there should be no exceptions, because once you start compromising than you are apt to ride in door zones more and more often. Just because a car appears to be unoccupied does not mean that it is.
Just ride at least FIVE FEET from parked cars, no exceptions, period.
I appreciate the first hand account. Gore or otherwise, we’re all adults here.
Many good suggestions here on avoiding the hazard of car doors opening on cyclists; but the larger issue is that many (most?) drivers seen to be unaware that is is illegal to open your car door–either from inside or outside the vehicle–any time it may interfere with the right-of-way of passing traffic, whether that traffic is automobile or bicycle or motor bike or any other street-legal vehicle. The tichet is pretty pricey, and the infraction goes on your insurance record. Some enforcement might get the word out.
I am a DRIVER. I drive thru the CD to work downtown and rarely a day goes by that I do not have a NEAR MISS with a biker. Are there NO rules for bikers. How do you report their bizarre behavior on the road. I wanted to report a biker that came out of no where – road down the middle of 2 lanes of traffic and then crossed to the right lane & turned. There are NO identifying markings on bikes to report incidents. Where are the police. I’ve never seen a biker get a ticket. I’ve seen them run red lights, turn corners into on-coming traffic. The CRAZIEST is the people who bike with their BABIES in those little tents. That is Child Abuse. They cannot see the baby, they are trusting that everyone out there is a PERFECT Driver. It is not possible for a bike to go up against a car and win. I grew up in Seattle at a time where it was ILLEGAL to ride your bike in the street and there weren’t all these “Accidents”. The city should enlarge the sidewalks not paint random lines down city streets. Until this City comes up with a workable-safety oriented plan for bikers in the streets, it should not be allowed. And what about those bike lanes that just SUDDENLY quit !!!
Gadnabit! I am a HORSEMAN! I ride through near and far, to fetch some vittle’s and take my weekly trip to the General Store and Saloon. I was plum bum-rushed off the trail by one of them there fancy horseless carriages – or otto-mobiles, as i’ve heard ’em called. Shoot! Where do people find them things – belching out smoke, making noise, and speeding around this fair city! A gentleman cannot ride his steed in peaceful fashion – dad-ggummit! Horsefeathers, i say! When I find the sheriff, i’m a gonna take him over near my fenceline, so he can see them there crazy fools RACING to and fro willy-nilly, henpeckety around, making the trails unsafe for man and beast!!!